WhatsApp always lets the senders know if their message has been read by the receiver, they don't allow the secret reading of messages without letting the sender know unless you make some changes to your privacy settings like hiding your last seen status which you may not want to do or employing some secret tricks that we're going to discuss soon.
Reading someone's message on WhatsApp without responding can cause misunderstanding for both of you because sometimes you'll be busy to reply to the message or you need to think before responding, and since the sender could see the blue ticks that indicate the delivery status of his message he may assume that you intentionally ignore it. To avoid all kinds of anticipations you may need to know how to read WhatsApp messages without letting the sender know in case you need to do it in certain circumstances. Here are the tricks that help you read WhatsApp messages secretly without blue ticks showing.
Beforehand, you may need to know how the sender knows if you open his message, these are the four signs that tell the status of every WhatsApp message and their meaning:
1. Single grey tick: the message sent successfully but not yet delivered to its destination.
2. Double grey ticks: the message is delivered but yet to be opened by the receiver.
3. Double blue ticks: message read by the receiver.
4. Clock symbol: message not sent (may be due to the weak internet connection or something else).
How to Read WhatsApp Messages Without the Sender Knowing
Method 1: By Disabling Read Receipts
Read receipt is the feature that allows a sender to know if you read his message. If you want to do it without letting him know you'll just disable read receipt in your WhatsApp privacy settings. This is the only official way that authorized reading WhatsApp messages without blue ticks and even allows you to read older messages. Unlike other methods that only allowed reading the most recent chats. Another factor that supports disabling read receipt is online status because the sender always sees your online and last seen status, so even if he didn't see the blue ticks but the fact that he is seeing your online status and without replying to his chats will make him believed that you ignored him purposely.
So you need to disable the online status together with the read receipt to totally disguise yourself as not active or busy to read the sender's WhatsApp message.
How to enable those features?
1. Open WhatsApp on your phone.
2. Tap the three dots (menu) > and tap Settings.
3. Scroll down to privacy and do the following changes:
Under last seen and online - select "Nobody" or "My contact except". If you choose the second you have to enter the person's number. Then scroll down to "Who can see when I'm online" - and choose Same as last seen
4. Then scroll down to Read Receipts and toggle off the blue slider on the right side.
Once you are done, the selected contact or everyone (depending on what you choose) wouldn't know that you read their WhatsApp chats unless you revoke the changes. But this won't prevent you from replying to their messages. And they will also know that the message has been delivered to you by seeing the double grey ticks.
Note: you have to admit that as you prevent people from seeing your read receipts and online status you also can't be able to know when they read your message, in addition to that you won't see other people's last seen and online status unless you let them see yours.
Method 2: Through the Notification Pop-up
You can secretly read WhatsApp messages in your phone's notification panel without opening the app in two simple ways:
1. Either your WhatsApp app is using your background data to refresh and brings new notifications including new messages, that's the normal app notification that you can see when you slide down the notification panel on your phone, from there you can see WhatsApp messages that are sent to you without opening the app, and the sender wouldn't know that you read his message. But the long text and media files will not be read in this panel unless you open the app. Yet if you want to read any longer texts and media files from the notification panel you can resort to using the second option which is:
2. Adjusting your WhatsApp settings as follows:
1. Go to your WhatsApp settings.
2. Tap Notifications > and select pop-up notification > select Always show a popup.
Any new WhatsApp message will pop up on your phone screen even if it is locked, from there you can be able to read all types of WhatsApp chats including long text, photos, videos, and attachments without opening the app, and the sender won't see two blue ticks that indicate his message has been read. The screenshot below shows a popup notification, left is the long WhatsApp text that can be read by scrolling down, and on the right to it is a photo sent through a WhatsApp message that can be seen in the popup notification without opening the app.
Method 3: Using Android Widget
You can see WhatsApp messages without letting the sender know from your Android widget, but in this method, you can not see an image or video sent to you unless you open the app.
How to display a widget for WhatsApp chat on an Android home screen?
1. On your Android home screen long press your finger on any area.
2. At the bottom of your phone screen tap Widget and scroll your finger to the right side until you find the WhatsApp widget and tap on it.
4. Then select the first widget that does not contain a WhatsApp icon and drag it to your home screen.
All new WhatsApp messages will be displayed in it and you could read them without the sender knowing.
Now that you have a good idea of how to read WhatsApp messages without letting the sender know, you can test each method on your friend's WhatsApp and choose the most easier for you.
What follows is simulation data that someone left in the article.
~~~
Isomers by computed energy, kcal/mol (gas phase, no zero-point energy; best shapes found; ±0.8 kcal/mol)

CC[C@@]1(Cl)NC(C)=C[C@]1(C)O  0
CC#C[C@](C)(O)[C@@](N)(Cl)CC  31
C/C=C1/O[C@]1(C)[C@@](N)(Cl)CC  38


Isomers, calculated energies in eV (gas phase, no zero-point energy; best shapes found; ±0.02 eV)

C[C@H]1CC[C@H](N)S1 < C[C@H]1CC[C@@H](N)S1 < CCC(C)SC=N < CC(S)CCC=N
0.00, 0.01, 0.56, 0.69

---

NCC1CCN1NC=S < NCC1CCN1/N=C/S < NCCCCN1N=CS1
0.00, 0.33, 0.47
~~~
All your questions, thoughts, and recommendations are welcome in the comment section below. Feel free to share this guide.